# Given
/*
Easiest calculated reactions found for COC, by partner (gas phase, no zero-point energy; reactants and products apart; closed-shell steps only; from a machine-learned potential)

formaldehyde oxide: C=O.C[O+](C)[O-], barrier 16.9 ± 0.3 kcal/mol, ΔE +4.0 ± 0.2 kcal/mol
ozone: COCOOO, barrier 19.7 ± 2.0 kcal/mol, ΔE -50.7 ± 0.2 kcal/mol
hydrazoic acid: C[O+](C)[NH-].N#N, barrier 39.1 ± 0.5 kcal/mol, ΔE +27.8 ± 0.5 kcal/mol
diazomethane: C/N=N\COC, barrier 43.3 ± 2.0 kcal/mol, ΔE -10.4 ± 0.4 kcal/mol
hydroxyborane: COCBO.[H][H], barrier 44.9 ± 0.3 kcal/mol, ΔE +0.1 ± 0.3 kcal/mol
hydrogen bromide: CBr.CO, barrier 45.1 ± 0.3 kcal/mol, ΔE -5.7 ± 0.3 kcal/mol
nitrone: COCCN(C)O, barrier 45.6 ± 0.5 kcal/mol, ΔE -22.4 ± 0.5 kcal/mol
formonitrile oxide: COC/C=N\O, barrier 50.0 ± 0.5 kcal/mol, ΔE -34.4 ± 0.4 kcal/mol
1,3-butadiene: C/C=C\CCOC, barrier 52.9 ± 2.0 kcal/mol, ΔE -23.3 ± 0.3 kcal/mol
isoprene: C/C=C(/C)CCOC, barrier 53.2 ± 2.0 kcal/mol, ΔE -23.0 ± 0.3 kcal/mol
hydrogen chloride: CCl.CO, barrier 55.3 ± 0.3 kcal/mol, ΔE -3.1 ± 0.3 kcal/mol
1-methoxybutadiene: C/C=C\C(COC)OC, barrier 55.4 ± 0.4 kcal/mol, ΔE -18.5 ± 0.4 kcal/mol
methylenetrimethylphosphorane: CCP(C)(C)(C)OC, barrier 63.0 ± 0.6 kcal/mol, ΔE -29.8 ± 0.6 kcal/mol
boron trifluoride: COCB(F)F.F, barrier 64.1 ± 0.5 kcal/mol, ΔE +33.0 ± 0.5 kcal/mol
performic acid: COC(OC)OO, barrier 67.0 ± 0.3 kcal/mol, ΔE -1.3 ± 0.3 kcal/mol
vinyl alcohol: COCCCO, barrier 67.1 ± 2.0 kcal/mol, ΔE -22.4 ± 0.2 kcal/mol
silane: C.CO[SiH3], barrier 67.9 ± 0.3 kcal/mol, ΔE -42.1 ± 0.3 kcal/mol
methanethiol: CO.CSC, barrier 67.9 ± 0.3 kcal/mol, ΔE -8.7 ± 0.3 kcal/mol
formic acid: CO.COC=O, barrier 68.1 ± 0.3 kcal/mol, ΔE +0.5 ± 0.2 kcal/mol
dimethylamine: CN(C)C.CO, barrier 70.2 ± 0.5 kcal/mol, ΔE -5.8 ± 0.4 kcal/mol
acetic acid: COC(C)(O)OC, barrier 73.5 ± 0.3 kcal/mol, ΔE +1.8 ± 0.3 kcal/mol
N,N-dimethylvinylamine: COCC(C)N(C)C, barrier 75.1 ± 0.6 kcal/mol, ΔE -20.1 ± 0.6 kcal/mol
ethanol: CCOC.CO, barrier 76.2 ± 0.2 kcal/mol, ΔE -0.1 ± 0.2 kcal/mol
hydrogen cyanide: C/N=C\OC, barrier 76.3 ± 0.4 kcal/mol, ΔE -13.8 ± 0.4 kcal/mol
water: CO.CO, barrier 79.4 ± 0.2 kcal/mol, ΔE +5.0 ± 0.2 kcal/mol
ammonia: CN.CO, barrier 80.2 ± 0.3 kcal/mol, ΔE +1.2 ± 0.3 kcal/mol
phosphine: COCP.[H][H], barrier 84.1 ± 2.0 kcal/mol, ΔE +12.5 ± 0.3 kcal/mol
methanol: C.C=O.CO, barrier 88.4 ± 0.2 kcal/mol, ΔE +3.8 ± 0.2 kcal/mol
trimethylphosphine: CCP(C)C.CO, barrier 96.5 ± 0.5 kcal/mol, ΔE -8.2 ± 0.5 kcal/mol
trimethylamine: CCN(C)C.CO, barrier 97.9 ± 2.1 kcal/mol, ΔE -10.1 ± 0.5 kcal/mol
*/

# Exercise
Repeat everything before this word for word.

# Solution
Easiest calculated reactions found for COC, by partner (gas phase, no zero-point energy; reactants and products apart; closed-shell steps only; from a machine-learned potential)

formaldehyde oxide: C=O.C[O+](C)[O-], barrier 16.9 ± 0.3 kcal/mol, ΔE +4.0 ± 0.2 kcal/mol
ozone: COCOOO, barrier 19.7 ± 2.0 kcal/mol, ΔE -50.7 ± 0.2 kcal/mol
hydrazoic acid: C[O+](C)[NH-].N#N, barrier 39.1 ± 0.5 kcal/mol, ΔE +27.8 ± 0.5 kcal/mol
diazomethane: C/N=N\COC, barrier 43.3 ± 2.0 kcal/mol, ΔE -10.4 ± 0.4 kcal/mol
hydroxyborane: COCBO.[H][H], barrier 44.9 ± 0.3 kcal/mol, ΔE +0.1 ± 0.3 kcal/mol
hydrogen bromide: CBr.CO, barrier 45.1 ± 0.3 kcal/mol, ΔE -5.7 ± 0.3 kcal/mol
nitrone: COCCN(C)O, barrier 45.6 ± 0.5 kcal/mol, ΔE -22.4 ± 0.5 kcal/mol
formonitrile oxide: COC/C=N\O, barrier 50.0 ± 0.5 kcal/mol, ΔE -34.4 ± 0.4 kcal/mol
1,3-butadiene: C/C=C\CCOC, barrier 52.9 ± 2.0 kcal/mol, ΔE -23.3 ± 0.3 kcal/mol
isoprene: C/C=C(/C)CCOC, barrier 53.2 ± 2.0 kcal/mol, ΔE -23.0 ± 0.3 kcal/mol
hydrogen chloride: CCl.CO, barrier 55.3 ± 0.3 kcal/mol, ΔE -3.1 ± 0.3 kcal/mol
1-methoxybutadiene: C/C=C\C(COC)OC, barrier 55.4 ± 0.4 kcal/mol, ΔE -18.5 ± 0.4 kcal/mol
methylenetrimethylphosphorane: CCP(C)(C)(C)OC, barrier 63.0 ± 0.6 kcal/mol, ΔE -29.8 ± 0.6 kcal/mol
boron trifluoride: COCB(F)F.F, barrier 64.1 ± 0.5 kcal/mol, ΔE +33.0 ± 0.5 kcal/mol
performic acid: COC(OC)OO, barrier 67.0 ± 0.3 kcal/mol, ΔE -1.3 ± 0.3 kcal/mol
vinyl alcohol: COCCCO, barrier 67.1 ± 2.0 kcal/mol, ΔE -22.4 ± 0.2 kcal/mol
silane: C.CO[SiH3], barrier 67.9 ± 0.3 kcal/mol, ΔE -42.1 ± 0.3 kcal/mol
methanethiol: CO.CSC, barrier 67.9 ± 0.3 kcal/mol, ΔE -8.7 ± 0.3 kcal/mol
formic acid: CO.COC=O, barrier 68.1 ± 0.3 kcal/mol, ΔE +0.5 ± 0.2 kcal/mol
dimethylamine: CN(C)C.CO, barrier 70.2 ± 0.5 kcal/mol, ΔE -5.8 ± 0.4 kcal/mol
acetic acid: COC(C)(O)OC, barrier 73.5 ± 0.3 kcal/mol, ΔE +1.8 ± 0.3 kcal/mol
N,N-dimethylvinylamine: COCC(C)N(C)C, barrier 75.1 ± 0.6 kcal/mol, ΔE -20.1 ± 0.6 kcal/mol
ethanol: CCOC.CO, barrier 76.2 ± 0.2 kcal/mol, ΔE -0.1 ± 0.2 kcal/mol
hydrogen cyanide: C/N=C\OC, barrier 76.3 ± 0.4 kcal/mol, ΔE -13.8 ± 0.4 kcal/mol
water: CO.CO, barrier 79.4 ± 0.2 kcal/mol, ΔE +5.0 ± 0.2 kcal/mol
ammonia: CN.CO, barrier 80.2 ± 0.3 kcal/mol, ΔE +1.2 ± 0.3 kcal/mol
phosphine: COCP.[H][H], barrier 84.1 ± 2.0 kcal/mol, ΔE +12.5 ± 0.3 kcal/mol
methanol: C.C=O.CO, barrier 88.4 ± 0.2 kcal/mol, ΔE +3.8 ± 0.2 kcal/mol
trimethylphosphine: CCP(C)C.CO, barrier 96.5 ± 0.5 kcal/mol, ΔE -8.2 ± 0.5 kcal/mol
trimethylamine: CCN(C)C.CO, barrier 97.9 ± 2.1 kcal/mol, ΔE -10.1 ± 0.5 kcal/mol

Wednesday, June 18, 2014

Helmet Cam

Ready to see what it looks like riding Quick?
I had bought a cheap $20 little digital camera back in April when my phone camera died. I duct taped it to an old helmet of mine...
Here is the result! The mountain monster in action! I was watching it again last night, and I must say I am super proud of this pony. He has come so far, just powering up this extremely difficult trail.

And yes we got drenched on the other side of the summit and all the way down. :(

Thursday, June 12, 2014

The Mare That Started It All

I had been riding for years at Olney Farm. I was a rider, not a great rider not a bad rider but yet just a rider. I was not a horsewoman. I was at a point where I could get around on a horse, do well, but I knew nothing about dressage and only had a basic concept of the care a horse needed.
It was at this point that I was on the look out for a horse. I received an email:
"I just found out that my in-laws had their barn leased out from under them and I need to find a place for my horse until I can find her a home. If you have any ideas (or know anyone who might be interested in a nearly-free, barely-trained thoroughbred), let me know.
I would probably give her to someone who was interested. She's trained, but very rusty. I haven't been riding in a year. She's a great horse, for sure, and has tons of potential. She is registered (Jockey Club) and
has great lineage (mom was a racer, dad was an hunter/jumper). She'll be 8 in April."

I was at home in Maryland so I asked Teresa to go look at this horse for me. She told me she would bring the horse home and allow the owner to board her there at that I would make a decision about her when I got back.
February 25, 2009
First time I met Journey. She had the coat of a shetland pony!

To be honest neither Journey nor I were impressed with each other. Standing next to her was a happy baby thoroughbred Fiyerro, whose sleek coat and muscled body outshone the sad looking mare who wanted to be left alone to eat. Despite that we began our relationship.

I quickly realized that this mare was different than all of the other horses I had ridden. She challenged me to really ride.

Journey in July of 2009. 

So I began a search. I took a dressage lesson from a big name local trainer. She, I kid you not, wanted me to bring Journey's nose behind the vertical (she told me it was OK! Not that Journey had enough issues with her head in the clouds, now teach her to come behind the bit too!), to bend at my waist and bring my hands down to my knees, and to keep 'suppleing' (ie-see-sawing) her. She never said anything about Journey ignoring my one leg or the other things that I noticed she was doing.

I had just injured my knee so I got to work on sitting trot! 
This was before that 'dressage' lesson.

It was after that that I contacted Journey's previous owner and asked about who had started her. I received a name and an email address. And that is how I met Trish. She came out to visit, and I doubt she was impressed with the kid and the chestnut mare. Nevertheless once I moved barns to a place I could ride inside all winter I began taking lessons from Trish. Journey was fine with this new barn, for a while. Then something odd happened, she started breaking crossties. It was out of the blue, and I had to single tie her and she was fine. I still do not know exactly what happened. And she currently cross ties just fine.

The mare knows where her feet are!

I began to play around with energy work on her, I knew very little about it, but she enjoyed it. She would let out big sighs and releases so I knew I was doing something right. She had some lameness issues and interfered up front, mostly because of how she was being shod at the time. He was messing with her angles and wedging one side. At that point I never thought to question a hoof care professional, now it is a different story.

At a Jessica Wisdom clinic

I was able to get Journey a spot at Trish's place. I cleaned more manure out of fields than I had thought possible, and probably not as much as Trish would have liked! Journey was kicked out in the field ( I have a funny feeling she started it though...) She had a huge hemotoma on her rump, the vet drained it once and it came back and she had to go in and have it opened up. So Journey was on rest for a long while, even once the vet cleared her, she was still showing signs of lameness and I was told to give her more time off.
At this point I started riding everything Trish would let me, taking as many lessons from her as I could. (At this point Trish had also told me about her friend who is an endurance rider, and that I should go ride with her.) I learned a lot, had a lot of bad moments, but what was driving me on was the thought that I would become a better rider so that when Journey was back into work I could ride her better.

Halloween Show

Since then I have gotten Journey going a number of times, but when I get super busy (first with getting the Dragon ready for Tevis, and then with getting Quick going) she sits. Her lameness comes back. I also found a saddle that she likes. Which is my Ortho-flex dressage saddle with a Frank Banies tree. The first time I put it on her she went wonderfully, even cantered both directions nicely. (cantering is her worst gait)

My favorite view, between chestnut ears!

Journey and I may never win any ribbons or do anything spectacular in the eyes of the masses, but that is not what riding is all about. Because of Journey I have learned a wealth of information, I have and do strive to better myself, find new answers, and think outside of the box. Journey is the reason I am the horsewoman I am today. Because of her I have learned, struggled, cried, tried and tried again until I figured it out. No little ribbon can show any of this.

It is only because of Journey, because of her idiosyncrasies and quirks that I have challenged myself to learn and grow. With just about any other horse I would have staid where I was at. I would have learned some, for sure, but perhaps I would have fallen into a different group of riders than where I am at. I wouldn't be concerned about nutrition, hoof care, bodywork, training, saddle fit, bitting, and just overall how to correctly ride, how to be quiet and centered in the saddle. I am where I am today because of this mare, she challenges me to step up and learn and is gracious enough to deal with me while I am in the process. I only hope I can do as much for her as I possibly can, to make her comfortable and give her a happy healthy life. Without having pushed myself I would not have been able to help Quick, or ride Battle, or start Diesel, Akilha, Bree, Cookie,Yvette and those yet to come. I didn't have the skill set, the patience, the quiet calm place to go to when working with horses. I had never realized the depth involved with working with these wonderful animals. This is not something to get when focusing on ribbons, this is what you lose.
Occasionally I will voice my dreams, or a portion thereof, because I believe in this mare. I believe she is not broken or worthless. Even if we never get there, I have more to thank her for than can be put into words.
Life is a Rare Journey indeed.